By now, you must be more than familiar with the fact that the USMLE is a three-part exam, with the second part divided into the USMLE Step 2 CK (Clinical Knowledge) and USMLE Step 2 CS (Clinical Skills) exams. USMLE Step 2 CS for IMGs can be very daunting, as they not only have to learn to operate within a foreign medical system but also within a different language and culture. Step 2 CS is a unique exam in that it involves candidates going through a series of 12 live patient encounters in the course of 8 hours. These ‘patients’ are actors trained to display clinical problems and give standardized answers when prompted by the examinee. For each one, you are expected to elicit histories, perform physical examinations, make and communicate diagnoses, and draft a patient note.
Given the importance of Step 2 CS, has prepared a comprehensive overview of the exam. Through this blog, we will detail information about the registration process, the format of the exam, the basis upon which you will be scored, and what to do if you fail the exam.
Registering for the USMLE Step 2 CS for IMGs
ECFMG is the entity responsible for registrations of USMLE Step 2 CS for IMGs. Before you apply for Step 2 CS, you must submit an Application for ECFMG Certification, along with Form 186, known as the notarized Certification of Identification. Once you have submitted and received the approval of your application, you may apply for the Step 2 CS exam through the ECFMG’s Interactive Web Application. The application must be accompanied by a verification of your graduate status from your medical school along with other required documents.
Following the completion of these steps, you will be assigned a 12-month eligibility period for taking the exam at one of six centers in five cities within the United States. Once you have received your eligibility period, it cannot be extended or altered. However, within your eligibility period, you may choose any available test date and even reschedule the test date as long as it is within the eligibility period.
The ECFMG’s calendar and scheduling system will show you all the available dates on which you can reserve a testing appointment. The system also allows you to set a preference for a slot, even ones that are already booked. If the original candidate cancels their date, the space becomes available again, and all candidates who had expressed that slot as their preference will receive email notification of the update. Additionally, be mindful of deadlines imposed by the National Residency Matching Program when registering for a testing appointment. Sooner or later, you will need to make the necessary arrangements for travel to the United States, which includes applying for a visa. To help with the process, the ECFMG can provide you with a letter confirming your registration for the Step 2 CS exam.
USMLE Step 2 CS Exam Format
The USMLE Step 2 CS exam can be divided into three main parts:
1- Arrival at the Testing Centre
Upon arrival at the testing center, it is required as part of the USMLE Step 2 CS for IMGs to produce a scheduling permit and an identification. The latter could be your passport, driver’s license with photograph, or national identity card. Your name on this document must match your name on the scheduling permit. Following this, you will participate in the on-site orientation. The orientation is not a scored component of the test, and its sole purpose is to help you become familiar with the facility and inform you of how to navigate the premises during your time there.
2- The Patient Encounter
The exam will be 8 hours long and include 12 patient encounters. You will receive 15 minutes per patient during which you are expected to build rapport with the patient, elicit a patient history, conduct a physical exam based on the information provided, share your diagnosis and reasoning based on the findings and counsel the patient. For telephone patients, the expectations remain largely the same; however, you will not be able to conduct a physical examination. Remember that you can’t learn everything about the patient in such a limited time, so it is important to focus only on the most relevant questions.
3- The Patient Note
After you’re through with the patient encounter, you will have 10 minutes to draft a patient note. In case you finish before the allotted duration, the time left over gets added to the time assigned to you for writing the patient note. In the patient note, the exam expects candidates to share a maximum of three differential diagnoses, along with supporting evidence from the patient history or physical exam. List down your diagnoses in order of likelihood along with relevant tests to confirm them.
Scoring Guide for the USMLE Step 2 CS for IMGs
Your score on the USMLE Step 2 CS exam is based on three subcomponents, each of which you must have a passing grade on to pass the entire test. The subcomponents are CIS (Communication and Interpersonal Skills), ICE (Integrated Clinical Encounter), and SEP (Spoken English Proficiency). The SEP component is pretty self-explanatory. In the CIS component, you will receive a score from the patient based on your ability to build a positive relationship with them. This comes down to how well you collected and communicated information without using medical jargon, helped them make an informed decision, and dispensed emotional support at appropriate places.
The ICE component is a test of your clinical knowledge. You are rated on your ability to gather and interpret data from the patient encounter. The score for this component is a combination of the scores given to you by the patient on whom the physical exam was conducted, and by the physician evaluators who examined your notes from the encounter.
After the Step 2 CS Exam
Once you’re finished with the USMLE Step 2 CS exam there is a period of 4-5 weeks during which the scores are supposed to be released; however, it is not unusual for the ECFMG to take longer – it can, in some cases, take up to 13 weeks for scores to arrive. The USMLE Step 2 CS for IMGs is a pass/fail exam, and you are allowed to retake the exam a maximum of three times within your eligibility period. To get it right the first time around, be sure to check out the excellent resources available at the blog.

Which lines further on have "CCl" in them? List them unchanged.

+++
Calculated reaction energies (gas phase, no zero-point energy; products apart; closed-shell steps only; machine-learned potential, ±0.6 kcal/mol)

COS(=O)(=O)OCS(C)(=O)=O

| product | reaction energy (kcal/mol) | kind |
|---|---|---|
| COS(=O)(=O)OC=S(C)(=O)O | 46.5 | [1,3] hydrogen shift |
| C=S(=O)(O)COS(=O)(=O)OC | 47.8 | [1,3] hydrogen shift |

COS(=O)(=O)OCCCl

| product | reaction energy (kcal/mol) | kind |
|---|---|---|
| C=CCl.COS(=O)(=O)O | 15.3 |  |
| C=COS(=O)(=O)OC.Cl | 17.5 | loss of hydrogen chloride |
| COS(=O)(=O)OC(C)Cl | -2.6 |  |
+++

COS(=O)(=O)OCCCl
| C=CCl.COS(=O)(=O)O | 15.3 |  |